In lieu of an abstract, here is a brief excerpt of the content:

  • Index to Volume 75, 2019 / Index du volume 75, 2019

Cobb, Tom and Marlise Horst Bringing Home the Word 285
Dagenais, Diane Explorations du sociomatériel dans les recherches sur l’apprentissage et l’enseignement des langues 319
Deng, Jun and Leila Ranta Improving Chinese EFL Teachers’ English Requests:
Does Study Abroad Help? 145
Derwing, Tracey M. and Ronald I. Thomson Reflections on the Development of L2 Pronunciation Research in Canada 329
Duff, Patricia, Sandra Zappa-Hollman and Victoria Surtees Research on Language and Literacy Socialization at Canadian Universities 308
Farmer, Diane et Marie-Paule Lory Langues et identités plurielles en contexte éducatif canadien francophone : comment une langue s’épanouitelle au travers des mouvements de société ? 353
Fortier, Véronique, Philippa Bell, Valérie Perron et Isabelle Gauvin Réflexions métalinguistiques et correction d’erreurs en anglais langue seconde : étude des types de réflexions et relation avec l’exactitude des corrections 3
Garcia Cortés, Olga Mireya and Susan Parks Teachers’ Perceptions and Use of Code-Switching in Core ESL Classes in Quebec Elementary Schools 23
Gentil, Guillaume D’une langue à l’autre : pour une didactique plurilingue et translangagière de l’écrit 65
Gosselin-Lavoie, Catherine et Françoise Armand Utilisation d’albums bilingues par des familles bi/plurilingues : description des langues employées lors des lectures et des interactions 105
Kennedy, Sara and Pavel Trofimovich Comprehensibility: A Useful Tool to Explore Listener Understanding 275
Lyster, Roy Translanguaging in Immersion: Cognitive Support or Social Prestige? 340
Nematizadeh, Shahin and David Wood Willingness to Communicate and Second Language Speech Fluency: An Investigation of Affective and Cognitive Dynamics 197
Norton, Bonny Identity and Language Learning: A 2019 Retrospective Account 299
Rocafort, Míriam Cabré The Development of Plurilingual Education through Multimodal Narrative Reflection in Teacher Education: A Case Study of a Pre-Service Teacher’s Beliefs about Language Education 40
Rolin-Ianziti, Jeanne Claire and Carl Ord Using the Concept of Aspect to Mediate the Choice of Past Tense in L2 French: Case Study of an Advanced Student at the Tertiary Level 236
Shea, Christine and Karen Leonard Evaluating Measures of Pausing for Second Language Fluency Research 216
Snoddon, Kristin and Erin Wilkinson Problematizing the Legal Recognition of Sign Languages in Canada 128
Strachan, Lauren and Pavel Trofimovich Now You Hear It, Now You Don’t: Perception of English Regular Past –ed in Naturalistic Input 84

The page is interrupted here by simulation data:
~~~
Calculated reactions (electronic energies, gas phase; closed-shell steps only; from a machine-learned potential)

CC(=O)NC(c1ccccc1)C1CCC1
→ C.O=C=NC(c1ccccc1)C1CCC1: Ea = 85.9 ± 1.1 kcal/mol  (loss of methane)

---

C=CCC(SC)c1ccccc1
→ C=CC/C=C1\C=CC=CC1.C=S: Ea = 61.3 ± 0.9 kcal/mol
→ CS[C@@H]1C[C@H]2C[C@@H]3C=C[C@H]2C=C31: Ea = 75.0 ± 0.9 kcal/mol

---

C=CC(C(=O)O)c1ccccc1
→ C=C[C@]1(C(=O)O)[C@@H]2C=CC=C[C@@H]21: Ea = 70.8 ± 2.1 kcal/mol
→ O=C(O)[C@@H]1[C@H]2C[C@H]3C=C[C@]21C=C3: Ea = 71.4 ± 0.5 kcal/mol
→ C=CCc1ccccc1.O=C=O: Ea = 74.7 ± 0.5 kcal/mol  (loss of carbon dioxide)
→ O=C1OCCC1c1ccccc1: Ea = 83.4 ± 0.5 kcal/mol
→ O=C(O)[C@@H]1CC[C@@H]2C=C=C1C=C2: Ea = 122.5 ± 0.5 kcal/mol
→ C=CC1=C(O)OC2CC=CC=C12: Ea = 130.2 ± 0.7 kcal/mol
~~~
Back to the page.

Slavkov, Nikolay and Jérémie Séror The Development of the Linguistic Risk-Taking Initiative at the University of Ottawa 254
Wong, Kevin M. and Pauline Mak Self-Assessment in the Primary L2 Writing Classroom 183
Wong, Melanie M. “Sa:y What You Want…”: Rap Battles in a Technology-Enhanced Classroom 169

Pasted in at this point: calculated results
____________
[3+2] cycloaddition, calculated (gas phase, electronic energies; relative to separate molecules; closed-shell steps only)

(barrier, reaction energy; kJ/mol)
C=[O+][O-].N#C/C=C/O | O/C=C/C1=NCOO1 | -18 ± 2 | -238 ± 2
C=CC#N.C=[N+](C)[O-] | CN1CC(C#N)CO1 | 37 ± 2 | -125 ± 2
C=[N+](C)[O-].N#C/C=C/c1ccc(F)cc1 | CN1C[C@@H](C#N)[C@H](c2ccc(F)cc2)O1 | 39 ± 4 | -114 ± 4
C#[N+][O-].N#C/C=C\C=O | N#C[C@@H]1ON=C[C@@H]1C=O | 45 ± 3 | -148 ± 3
C=CC#N.C=[N+]=[N-] | N#CC1CN=NC1 | 51 ± 2 | -146 ± 2
C=[N+](C)[O-].N#C/C=C\CCl | CN1CN=C(/C=C\CCl)O1 | 55 ± 3 | -99 ± 3
C#[N+][O-].C=CC#N | C=Cc1ncno1 | 61 ± 2 | -229 ± 2
CN=[N+]=[N-].N#C/C=C/CC(=O)O | CN1N=N[C@@H](C#N)[C@@H]1CC(=O)O | 75 ± 4 | -99 ± 4
CS(=O)/C=C\C#N.[N-]=[N+]=N | CS(=O)C1NN=NC1C#N | 75 ± 3 | -99 ± 3
N#C/C=C\CC#N.O=[N+]([O-])O | N#C/C=C\CC1=NON(O)O1 | 190 ± 3 | 100 ± 3
____________

